The Backbone of High-Rise Construction: Understanding Wall Ties

What follows is a data listing that someone left in the piece.
Computed reactions and their energies (gas phase, no zero-point energy; machine-learned potential, ±2 kJ/mol)

# O=CN1COC=C1S

| product | reaction energy (kJ/mol) | kind |
|---|---|---|
| O/C=N/COC=C=S | 123 |  |
| O=C[NH+]1COC=C1[S-] | 141 | [1,3] hydrogen shift |
| SC1=COCC2ON12 | 237 |  |


In high-rise construction, every component plays a crucial role in ensuring structural integrity and safety. Among these, wall ties stand out as unsung heroes, quietly but effectively connecting the inner and outer layers of a building’s walls. Noor Haddad, Specification & Design Manager, delves deeper into what wall ties are and why they hold such significance in the construction of high-rise buildings.

What are Wall Ties?

In their simplest form, wall ties are an essential element in the stability of a masonry panel. They are used to transfer imposed loads applied to the panel back to a primary structure or another masonry panel. These loads could be in a manner of forms, including compression from wind pressure upon a panel, tension from wind suction upon a panel, as well as shear between two masonry panels at a vertical movement joint, for instance.

The primary form involves the masonry being tied back to a primary structure or inner leaf of a façade, allowing the transfer of forces, such as wind or crowd loading, back into the building. They are there to prevent collapse or deformation of the outer skin.

The text is interrupted here by calculated results:
<<<
Calculated reactions, lowest barriers found (gas phase, no zero-point energy; reactants and products apart; closed-shell steps only; from a machine-learned potential)

O=C(O)CCSCC(=O)O
  OC1=CSCCC(O)(O)O1   energy change +133 ± 3 kJ/mol, barrier 203 ± 3 kJ/mol
  O=C(O)CCSC=C(O)O   energy change +71 ± 3 kJ/mol, barrier 313 ± 3 kJ/mol  ([1,3] hydrogen shift)
  CCSCC(=O)O.O=C=O   energy change -16 ± 3 kJ/mol, barrier 326 ± 3 kJ/mol  (loss of carbon dioxide)
  O=C(O)CSCC=C(O)O   energy change +93 ± 3 kJ/mol, barrier 333 ± 3 kJ/mol  ([1,3] hydrogen shift)
  O.O=C=CSCCC(=O)O   energy change +147 ± 3 kJ/mol, barrier 340 ± 3 kJ/mol  (loss of water)
  O.O=C=CCSCC(=O)O   energy change +165 ± 3 kJ/mol, barrier 342 ± 3 kJ/mol  (loss of water)

---

S=NC#CC1CO1
  C#CC#[N+][S-].C=O   energy change -60 ± 9 kJ/mol, barrier 90 ± 9 kJ/mol  (retro-[2+1] cycloaddition)
  C1=C=NSOCC=1   energy change -42 ± 9 kJ/mol, barrier 182 ± 9 kJ/mol  ([1,5] shift of a group)
  SN=C=C=C1CO1   energy change -33 ± 9 kJ/mol, barrier 195 ± 9 kJ/mol  ([1,5] hydrogen shift)
  N#CC(=S)C1CO1   energy change -246 ± 9 kJ/mol, barrier 222 ± 9 kJ/mol  ([1,3] shift of a group)
  C1=C=NSCOC=1   energy change -85 ± 9 kJ/mol, barrier 239 ± 9 kJ/mol  ([1,5] shift of a group)

---

C/C=C\C1NN1.C[Si](C)(N)S
  CC(CC1NN1)S[Si](C)(C)N   energy change -89 ± 3 kJ/mol, barrier 202 ± 3 kJ/mol  (addition)
  CC(CC1NN1)N[Si](C)(C)S   energy change -64 ± 3 kJ/mol, barrier 250 ± 3 kJ/mol  (addition)

---

CC1=C2SNC2=CO1.NC/C=C/NO
  CC12OC(C(CN)C1NO)C13N[S+]1[C-]23   energy change -105 ± 4 kJ/mol, barrier 90 ± 4 kJ/mol
  CC1=C2SNC2(NC/C=C/NO)CO1   energy change -53 ± 4 kJ/mol, barrier 217 ± 4 kJ/mol  (addition)

---

COC1CCONC1
  COC1CC[NH+]([O-])C1   energy change +61 ± 2 kJ/mol, barrier 250 ± 9 kJ/mol  ([1,2] shift of a group)
  COC(CN)CC=O   energy change -134 ± 2 kJ/mol, barrier 255 ± 9 kJ/mol
  C=CC(C[NH2+][O-])OC   energy change +133 ± 2 kJ/mol, barrier 264 ± 2 kJ/mol
  C=N.COC1CCO1   energy change +19 ± 2 kJ/mol, barrier 312 ± 9 kJ/mol
  C=CC(CNO)OC   energy change +44 ± 2 kJ/mol, barrier 333 ± 2 kJ/mol

---

C=C(C)SNS.NC1=C[C@@H]2O[C@H]12
  C=C(C[C@]1(N)C[C@@H]2O[C@@H]21)SNS   energy change -144 ± 4 kJ/mol, barrier 163 ± 4 kJ/mol  (addition)

---

C1=CC1Cc1ccccc1
  C1=C[C@@H]2C3=C[C@H]1[C@H]1[C@@H](C3)[C@H]12   energy change +95 ± 2 kJ/mol, barrier 191 ± 2 kJ/mol
  C=C1C=CC=CC1C1C=C1   energy change +127 ± 2 kJ/mol, barrier 211 ± 2 kJ/mol  ([3,3] sigmatropic shift)

---

C=CCC[C@@](C)(N)[C@H](C)OC
  CO[C@@H](C)[C@@]1(C)CC[C@@H](C)N1   energy change -62 ± 3 kJ/mol, barrier 229 ± 3 kJ/mol
  C=CCCC(C)(N)C=C.CO   energy change +78 ± 3 kJ/mol, barrier 298 ± 3 kJ/mol  (loss of methanol)
  C.C=CCCC(=N)C(C)OC   energy change +66 ± 3 kJ/mol, barrier 359 ± 9 kJ/mol  (loss of methane)

-----

Calculated barriers (gas phase, no zero-point energy; machine-learned potential, ±0.8 kcal/mol)

reactant: C(=[N+]=[N:1][BH3-:2])Oc1ccccc1
product: C(=N/[NH:1][BH2:2])/Oc1ccccc1
bonds: broken B2–H3; formed N1–H3
barrier: 5.4 kcal/mol

reactant: [BH3-][N:1]=[N+]=COc1cccc[cH:2]1
product: [BH3-][N:1]1N=C[O+]=C2C=CC=C[CH:2]21
bonds: formed N1–C2
barrier: 12.5 kcal/mol

reactant: [BH3-][N:1]=[N+]=COc1cccc[cH:2]1
product: [BH3-][NH+:1]1N=COc2cccc[c:2]21
bonds: broken C2–H3; formed N1–C2, N1–H3
barrier: 37.3 kcal/mol

-----

Isomers by computed energy, kJ/mol (electronic energies, gas phase; best shapes found; from a machine-learned potential, ±2 kJ/mol)

isomer,energy
CC1=C(CF)C(=S)C1,0
C=C(C)C(=C=S)CF,6
>>>

Another function of a tie may be to transfer load across a movement joint, whilst also allowing for in-plane expansion and contraction of the masonry panel. In some forms, wall tie systems can be utilised in buildings with excessive values of differential movement between the inner and outer leaf, and usually consist of a channel system or a specially designed timber tie, to give an example.

Unrelated to the article above, a data listing:
____________
Calculated barriers (electronic energies, gas phase; relative to separate molecules; closed-shell steps only)

O[C@:2]12C(F)=C([CH3:1])CN[C@@]1(F)[CH2:3]2 → O[C:2]1=C(F)C(=[CH2:1])CNC1(F)[CH3:3] (rearrangement): broken C1-H4, C2-C3; formed C3-H4; Ea = 260 ± 9 kJ/mol

CC1=C(F)[C@]2(O)C[C@:1]2([F:2])[NH:3]C1 → CC1=C(F)C2(O)C[C:1]2=[N:3]C1.[FH:2] (loss of hydrogen fluoride): broken C1-F2, N3-H4; formed F2-H4; Ea = 261 ± 3 kJ/mol

CC1=C(F)[C@]2(O)[CH2:1][C@:2]2([F:3])NC1 → CC1=C(F)C2(O)[CH:1]=[C:2]2NC1.[FH:3] (loss of hydrogen fluoride): broken C1-H4, C2-F3; formed F3-H4; Ea = 344 ± 3 kJ/mol

CC1=C(F)[C@:1]2(O)C[C@:2]2(F)[NH:3]C1 → CC1=C(F)[CH:1](O)C[C:2](F)=[N:3]C1 (rearrangement): broken C1-C2, N3-H4; formed C1-H4; Ea = 366 ± 3 kJ/mol

F[CH:3](Cl)Br.NC(=[S:1])[C:2](=O)F → [NH2+]=C([SH:1])[C@:2]([O-])(F)[C@@:3](F)(Cl)Br (addition): broken C3-H4; formed S1-H4, C2-C3; Ea = 252 ± 3 kJ/mol

F[CH:3](Cl)Br.NC(=S)[C:1](=O)[F:2] → NC(=S)[C:1](=O)[C:3](F)(Cl)Br.[FH:2] (exchange): broken C1-F2, C3-H4; formed C1-C3, F2-H4; Ea = 312 ± 3 kJ/mol

* * *

Retro-[4+2] cycloaddition, calculated (gas phase, no zero-point energy; products apart; closed-shell steps only; from a machine-learned potential, ±3 kJ/mol)

(barrier, reaction energy; kJ/mol)
- NCC1=C=C(S)OCO1 → C=O.NCC#CC(=O)S: 72, -41
- CO[C@H]1CC2=N[C@@H]1C(N)=NC2 → C=C1CC(OC)C=N1.N#CN: 104, -66
- CC1=CNO[C@](C)(N)[C@H]1CF → C/C(C=N)=C\CF.CC(N)=O: 119, -109
- NCC1=C=C(S)OCO1 → C=O.NCC(=O)C#CS: 124, -25
- CC1(N)SCOC=C1O → C/C(N)=C(/O)C=O.C=S: 127, 60
- NCC1=COCOC1 → C=C(C=O)CN.C=O: 160, 69
- CC1=C[C@H]2CC[C@]1(CF)OC2 → C=O.CC1=C(CF)CCC=C1: 186, 103
- C1=C[C@H]2CC[C@@H]1CS2 → C1=CCCC=C1.C=S: 195, 165
- BrC1CC=CCO1 → C=CC=C.O=CBr: 205, 96
- CC1=C=C(F)CNC1=O → C=N.CC(=C=O)C#CF: 273, 209

* * *

Calculated relative energies of isomers, kJ/mol (electronic energies, gas phase; best shapes found; machine-learned potential)

| isomer | energy |
|---|---|
| C[SiH2]SCCCl | 0 |
| [SiH3]CSCCCl | 111 ± 2 |
| CSCC([SiH3])Cl | 119 ± 2 |

| isomer | energy |
|---|---|
| OB(O)CC=C=S | 0 |
| OB(O)C=C=CS | 26 ± 2 |
| OB(O)CC1=CS1 | 97 ± 2 |
| OB(O)C1C=C1S | 112 ± 2 |

| isomer | energy |
|---|---|
| CC1(C=O)OB1N | 0 |
| CC(=C=O)OBN | 13 ± 2 |
| CC12O[B-]1(N)C2=[OH+] | 27 ± 2 |
| C/C(=C\O)OB=N | 72 ± 2 |

| isomer | energy |
|---|---|
| C#C/C=C\C=C\C(C)=O | 0 |
| C#C/C=C\C=C/C(C)=O | 8 ± 2 |
| C#CC[C@]12CC(=O)[C@H]1C2 | 75 ± 2 |
| C#CC=C=C/C=C(\C)O | 112 ± 2 |
| C#CCC1=CC1C(C)=O | 154 ± 2 |
| C#CCC1=CC1C(=C)O | 214 ± 2 |

| isomer | energy |
|---|---|
| CC(=O)CSCF | 0 |
| C/C(O)=C/SCF | 24 ± 2 |
| C/C(O)=C\SCF | 40 ± 2 |
| C=C(O)CSCF | 50 ± 2 |

| isomer | energy |
|---|---|
| C=C1CSC[SiH2]1 | 0 |
| [SiH3]C1=CCSC1 | 9 ± 2 |
| C#CCS[SiH2]C | 52 ± 2 |
| C=C=CSC[SiH3] | 145 ± 2 |
| C#CCSC[SiH3] | 158 ± 2 |

| isomer | energy |
|---|---|
| O[Si@@]1(Cl)C[C@H](Cl)CS1 | 0 |
| O[Si@]1(Cl)CSC[C@H]1Cl | 84 ± 2 |
| ClCCS[Si]1(Cl)CO1 | 231 ± 2 |
| OC[Si@]1(Cl)SC[C@H]1Cl | 242 ± 2 |
| C=C[Si](Cl)(CO)SCl | 282 ± 2 |
| O/C=[Si](/Cl)C(Cl)CS | 471 ± 2 |

| isomer | energy |
|---|---|
| N#Cc1ccc(/C=C/C=S)cc1 | 0 |
| N#Cc1ccc(/C=C\C=S)cc1 | 14 ± 4 |
| C=C(C=S)c1ccc(C#N)cc1 | 16 ± 4 |
| N#Cc1ccc(C2=CC2S)cc1 | 144 ± 4 |

| isomer | energy |
|---|---|
| NC(=O)CSCO | 0 |
| N=C(O)CSCO | 60 ± 2 |
| N/C(O)=C\SCO | 83 ± 2 |

| isomer | energy |
|---|---|
| C=C(SC)C(=O)NCC | 0 |
| C=C(SC)/C(O)=N\CC | 69 ± 3 |
| C=C([S-])/C(=[NH+]/CC)OC | 148 ± 3 |
| CC/N=C([O-])/C(C)=[S+]\C | 174 ± 3 |
____________
The article goes on here.

Importance of Wall Ties in High-Rise Construction200 range wall tie

In the context of high-rise construction, the role of wall ties becomes even more critical. Insufficient or poorly-installed wall ties can lead to severe issues, including damp penetration, masonry cracks, or even the collapse of the outer masonry panel.

Here’s why:

  • Structural Stability: High-rise buildings are subject to large, imposed forces, including wind and crowd loading. Wall ties help distribute these forces evenly across the building’s structure, ensuring stability and minimising the risk of structural failure.
  • Preventing Differential Movement: Differential movement, where one part of the building moves differently from another, can lead to cracking and structural damage. Wall ties systems such as brick tie channels can help mitigate this by anchoring the outer and inner walls together, while allowing the outer masonry to expand and contract vertically.
  • Enhancing Moisture Resistance: In the UK, where inclement weather is a frequent occurrence, buildings must withstand heavy rain, snow, and strong winds. If any moisture permeates into the cavity, wall ties must ensure that water is not carried to the internal leaf of the building. This is commonly completed by a drip detail within the tie, or a bespoke formed section designed to shed and water that may begin to track across the cavity.
  • Compliance with Building Regulations: Building regulations in the UK mandate the use of appropriate wall ties to ensure the structural integrity and safety of high-rise buildings. Adhering to these regulations is paramount for developers and contractors to obtain necessary approvals and certifications.
  • Longevity and Durability: High-rise buildings are long-term investments, designed to stand tall for decades. Wall ties, when properly installed and maintained, contribute to the longevity and durability of the structure, reducing the need for costly repairs or renovations down the line.

Challenges and Innovations

While wall ties play a crucial role in high-rise construction, they are not without challenges. Corrosion, thermal bridging, and inadequate installation are among the issues that can compromise their effectiveness. At ACS, we have a wide range of wall ties, and our Research and Development team are constantly developing new ideas around materials science, construction techniques, and raising the bar for both performance and sustainability.

Want to learn more about wall ties? Visit the Wall Tie section of our website, or to learn about Restraint Ties and Fixings join our next ACS CPD on the topic.


Article originally published on 29th April 2024